Hesperian Health Guides

Let’s Find Out How Well Children See and Hear

In this chapter:

Background discussion

Some children cannot see or hear as well as other children. Often we do not know about this and the child says nothing. But because the child does not hear the teacher or see the blackboard, he may not learn as quickly as others. So he may try to hide in a corner. We can help him by letting him sit close to the teacher.

Also, babies who cannot hear well do not learn to talk or understand as early as others.

In this activity, the school children try to find out which young children and babies do not see or hear well, and need help.


One way to get children thinking about these problems is to ask questions like:

  • Do you know anybody who does not see or hear well?
  • Do you act differently with these people? Why?
  • How would you feel if you did not see well? Or hear well?

Games to help children understand the difficulties of hearing loss

chicken, fly, hammer, donkey, and person and noises they make

All the children are completely silent for 3 minutes. They listen very carefully to the noises around them. Afterwards, they write down or draw everything they heard.


One child plugs his ears while another tells a funny story to the group. Then one of the children plays “teacher” and asks everyone, including the child who had his ears plugged, to answer questions about the story. Finally, they ask him what it felt like, not being able to hear the story well.

Ask the children what they can do to help a child to hear better. Their suggestions might include:

  • Have the child sit “up front” close to the teacher.
  • Everyone can take care to speak slowly, clearly, and loudly (but do not shout).
  • Use gestures or sign language (if the child hears very little or not at all).
  • Watch people’s mouths and try to understand what they say. This is not easy if you do not hear the words. Have the children try it.
boy asking for a glass of water with gestures

Some children with hearing loss cannot speak. This is because they need to be able to hear in order to learn how to speak. This game will help children appreciate the difficulties of a child who cannot speak, and give the children ideas of how to communicate without words to a child who does not hear.

Play a game where someone explains something to others through acting only, without words. The others must guess what it is he is trying to say. The leader can start by acting out a simple phrase like: “I want a glass of water.” The children try to guess what the leader is doing. Next have the children take turns acting out different things and ideas. Start with easy phrases like:

girl siging she wants to go to sleep
  • I want to go to sleep.
  • Give me the ball.

And work toward more difficult ideas like:

  • I’m lost and can’t find my house.
  • I had a bad dream.

Discussion after the game:

  • Was it difficult to explain something without talking?
  • How did you feel when no one understood you?
  • What did the other children do to help you tell them what you wanted to?
  • Could they have done more? What?
  • How might you help children who cannot speak to communicate?

Explain to the children about sign language for people with hearing loss. This is like the game in which children “talk” with their hands. One form of sign language uses mostly the alphabet. Another form, which people with hearing loss prefer, uses symbols for different actions and things.

alphabet in sign language
Alphabet sign language used in the USA. See more discussion of sign language.

If there is a child with hearing loss in the school, or in the village or neighborhood, perhaps the children would be interested in finding a way to help that child learn to sign. Or they may want to learn themselves, in order to be able to communicate with the deaf child.

If 1 or 2 children in the class can learn to sign and then help translate spoken language into sign language, this can allow the children with hearing loss to learn and take part more fully in the school and in the community. (See books to learn sign language.) Also see Chapter 31.

Games to help children understand the difficulties of vision loss

child blindfolded in the middle with nuts around and other children are trying to steal them

This game can help children understand both the difficulties of hearing and vision loss.

  • The children form a circle. One child stands in the middle with her eyes covered. Around her feet are small stones, nuts, or other small objects.
  • The other children, one by one, try to creep up and steal these things.
  • If the child in the middle hears the “thief,” she points to him and he is out of the game.
  • The goal is to see who can steal the most objects without being heard.

One or more children are temporarily given blurred vision in one of several ways:

thick lenses
a blinfolded child
Or, cover his eyes with a piece of tracing paper, wax paper, or other material that you can see through slightly. Put somebody's powerful eyeglasses on a child who needs no glasses.

Have the child try to read from a book with letters of different sizes. Do the same on the blackboard. What trouble does he have? How close does he have to get? Does he read aloud from his book as well as the other children?

A blind folded child tries to read
blind folded child touching a tree

(calculated results from elsewhere)
~~~
Easiest reactions found, calculated (gas phase, no zero-point energy; reactants and products apart; from a machine-learned potential)

# C/C=C1/[SiH2]SC1(S)SC

| product | barrier (kcal/mol) | reaction energy (kcal/mol) |
|---|---|---|
| C/C=C1/[SiH2]S[S+](C)[C-]1S | 25 ± 1 | +19 ± 1 |
| C/C=C1/[SiH2]SC1=S.CS | 39 ± 1 | +11 ± 1 |
| C=CC1=C(SC)S[SiH2]1.S | 52 ± 1 | +14 ± 1 |
| CC[C@@]12[SiH2]S[C@]1(SC)S2 | 59 ± 1 | -4 ± 1 |

* * *

# C/N=N\C.Cc1nsc(F)c1C

| product | barrier (kcal/mol) | reaction energy (kcal/mol) |
|---|---|---|
| C=C1C(C)=C(F)SN1N(C)NC | 36 ± 1 | +25 ± 1 |
| C=C1C(C)=NSC1(F)N(C)NC | 36 ± 1 | -8 ± 1 |
| C=NN(C)C1(C)NSC(F)=C1C | 44 ± 1 | +2 ± 1 |

* * *

# FC1=C[C@@H]2CO[C@]12Br

| product | barrier (kcal/mol) | reaction energy (kcal/mol) |
|---|---|---|
| FC1=C(Br)OCC=C1 | 38 ± 2 | -27 ± 1 |
| C=C/C=C(/F)C(=O)Br | 43 ± 1 | -37 ± 1 |
| FC1=C(Br)[C@H]2CO[C@@H]12 | 54 ± 2 | +2 ± 1 |
| O=CC1CC(F)=C1Br | 58 ± 1 | -21 ± 1 |
| C=O.FC1=CC=C1Br | 60 ± 1 | +48 ± 1 |
| O=C[C@H]1[C@H]2[C@H](F)[C@]21Br | 82 ± 1 | +2 ± 1 |
| OCC1=C(Br)C(F)=C1 | 115 ± 1 | +26 ± 1 |

* * *

# CC(S)/C=C/F.N#C[C-]1[S+]2OC12Cl

| product | barrier (kcal/mol) | reaction energy (kcal/mol) |
|---|---|---|
| C/C(S)=C\C(F)C(=N)[C-]1[S+]2OC12Cl | 34 ± 1 | -15 ± 1 |
| N=C=C1SO[C@@]1(Cl)C[C@H](S)/C=C/F | 90 ± 1 | +6 ± 1 |

* * *

# C/C=C/SCS.C=C(C)C1=CON1

| product | barrier (kcal/mol) | reaction energy (kcal/mol) |
|---|---|---|
| CC1=C2NO[C@@H]2[C@@H](C)[C@H](SCS)C1 | 26 ± 1 | -39 ± 1 |
| C=CC(SCS)C(C)(C)C1=CON1 | 36 ± 1 | -17 ± 1 |
| C/C=C/SCSC(C)(C)C1=CON1 | 41 ± 2 | -20 ± 1 |

* * *

# CO/C(O)=C(/O)C=O

| product | barrier (kcal/mol) | reaction energy (kcal/mol) |
|---|---|---|
| CO.O=C=C(O)C=O | 50 ± 1 | +26 ± 1 |

* * *

# CCC#CC(=C=C=O)OC

| product | barrier (kcal/mol) | reaction energy (kcal/mol) |
|---|---|---|
| CCC#CC(=O)C(C)=C=O | 53 ± 1 | -30 ± 1 |
| C=O.CCC#CC#CC=O | 58 ± 1 | +22 ± 1 |
| CC#CCC.O=C=C=C=O | 85 ± 2 | -15 ± 1 |

* * *

# [BH3-]/[NH+]=C(\C)C1CC1

| product | barrier (kcal/mol) | reaction energy (kcal/mol) |
|---|---|---|
| BNC(C)C1CC1 | 26 ± 1 | -25 ± 1 |
| [BH3-]/[NH+]=C(\C)C(=C)C | 73 ± 2 | -9 ± 1 |
~~~

The children are in pairs. One is blindfolded, the other is her guide. The guide takes the blindfolded person for a walk, letting her feel different things and taking care of her.

After the game, discuss:

  • How did it feel not to be able to see?
  • What did your guide do that was helpful? Not helpful? What might she have done better?
  • Did you trust your guide?
a blinfolded child touching another child's face

One child is blindfolded. He tries to recognize his friends by feeling them.

Similar feeling games can be played trying to identify different things by feeling them.

Nose smelling leaf, tomato, coffee, banana and a flower.

Blindfold the children and have them identify things by their smell: things such as orange, tea leaves, banana, and local herbs.

After the children play these different games, explain to them that because people with loss of vision cannot see, they often develop outstanding ability to identify things through hearing them, feeling them, and smelling them.


It is important to find out as early as possible if a child cannot hear or see well. Older children can do some simple tests with their younger family members. A class or group of children can also test the seeing and hearing of younger children, such as those in nursery school or the first year of elementary school.

Testing the hearing of babies (4 months old and older)

Baby turns as woman shakes rattle behind his head.
  • Children can notice if their baby sister responds to different sounds, high and low, loud and soft. The baby may show surprise, make some movement, or turn her eyes or head toward the sound. Notice if the baby responds to her mother’s voice when the baby does not see her.
  • Or make a rattle from seeds or small stones. Creep up and shake it behind the baby’s head, first on one side and then the other. See if the baby is surprised.
Hands scraping spoon against cup, small child looks towards noise.
  • Then call the baby’s name from different places in the room. See if the baby responds.
  • To test if a baby hears some kinds of sound but not others, do this. Sit at arm’s length from the baby, and to one side. When she is not looking, make different kinds of sounds. Say “Ps” and “Fth” to test for highpitched sounds, then “Oooo” for low-pitched sounds. For other high pitched sounds, crinkle a thin, stiff piece of paper or rub a spoon inside a cup. For other low pitched sounds, watch if the child notices the noise of a passing truck, a train whistle, a cow’s “moo” or low notes on a musical instrument or drum.

If the baby does not follow the object or light with his eyes or head, probably he does not see. He will need help learning to do things and move about without seeing. Other children can help (see Chapter 31.)

Testing the hearing of young children (a game)

  • An older child stands several meters from a line of younger children.
  • Behind each young child stands an older child with pencil and paper
    Boy says words at different volumes, small children next to adults with paper.
  • The first child says the name of an animal VERY LOUDLY
  • The young children whisper the word to their older partners.
  • The older children write it down.
  • Then the first child names other animals, each in a softer and softer voice, until he is whispering.
  • After about 10 animals have been named, and the words that the younger children heard have been written down, compare the different children’s lists.
  • Repeat this 2 or 3 times
  • Any child who has not heard as many words as the others, or has not heard them correctly, may have hearing loss.

What to do for the child with hearing loss

  • Let the child sit at the front of the class where he can hear better.
  • Be sure everyone speaks clearly and loudly enough. But do not shout because shouting makes the words less clear. Check often to make sure the child understands.
  • Have one child who hears well sit next to the child with hearing loss—to repeat and explain things if necessary.
  • Always try to look at the child while you are speaking to him.
  • If possible, the child should be examined by a health worker—especially if he has pus in an ear or frequent earache.
Girl looking into smaller boy's ear.


They can regularly look to be sure that there is no pus or small objects inside. If they see anything wrong they should tell an older person, who should take the child to a health worker.


Most babies with hearing loss hear something. They need help in learning to listen. The children may think of games to help babies listen and learn.

Girl sitting on lap of adult.

For example:

  • Sing to babies, and teach songs to young children.
  • Tell them stories and change voices to sound like different people in the story—loud, soft, angry.

Testing if a baby sees (for a child over 3 months old)

Baby on hack looking at hanging object, sitting baby with candle in front of him.
  • Children can notice if the baby begins to look at things held in front of him, to follow them with his eyes, to smile at mother’s face, and later to reach for things held out to him.
  • Hang a bright colored object in front of the baby’s face and move it from side to side. Does the baby follow with his eyes or head?
  • If not, in a fairly dark room, move a lighted candle or torch (flashlight) in front of the child’s face. Repeat 2 or 3 times.

If the baby does not follow the object or light with his eyes or head, probably he does not see. He will need special help in learning to do things and move about without seeing. Other children can help. (See Chapter 30.)

Testing how well children see (4 years old and older)

A group of older children can make an eye chart. They can cut out black “E”s of different sizes and paste them on white cardboard.

Large letter E.
Also make one large “E” shape out of cardboard or other material.
Eye-chart with the letter E in different directions.
4.4 cm high
2.2 cm
1.5 cn
1.2 cm
.8 cm

DVC Ch47 Page 453-3.jpg
Children making an eye chart. (Mexico)
Girl with eye chart on palm tree, boy at a distance carrying a large letter E.
Horse grazing in the shape of a downward letter E.
Girl holding a horseshoe in the shape of the letter C, looks at chart with letter C in different directions.

First let the children test each other, one eye at a time. Hang the chart in a place where the light is good. Then make a line about 3 meters from the chart. The child to be tested stands behind the line, holding the cut-out “E” and covering one eye. Another child points at the different “E” shapes, starting from the top.

Ask the child being tested to hold the cut-out “E” so that its legs point the same way as the “E” on the chart. When he gets to the bottom, or can no longer see, have him cover the other eye and start over. If the child can easily see the “E”s on the bottom line, he sees well. If he has trouble seeing the second or third line, he has vision difficulty.

  • To make the testing more fun, you can use horses in the shape of “E”s.
  • Make 5 cards using different size horses. Make the sizes the same as those shown for the letter “E” in the chart at the top of this page.
  • Or use a chart with “C”s. Ask the child either to hold a horse shoe in the same position as the different “C”s on the chart, or to tell you for each “C” which way the horse shoe is going.

To test children with cognitive delay, hearing loss, or who have trouble communicating, you can use pictures of different things they recognize. Hold up one picture at a time and have the child either name it or point to a similar picture-or the real object. For example, you can make a set of cards with pictures like this:

Chart with a shoe, a cup and a horseshoe.
Boy with a shoe, cup and horseshoe he points to as woman holds up pictures of each.

After the children practice testing each other, they can test the eyesight of those in the younger grades and the children who will be starting school soon.

Looking at each other’s eyes for signs of problems

Woman looking at eyes of boy.

Start with questions to get the children interested. For example:

  • Are your eyes the same as your classmates? Shiny? Clear?
  • How about the eyes of your younger family members?
  • Can you see well in the dark? Or do you often stumble at night?
  • Do a child’s eyes look dull? Are there any unusual spots or wrinkles? If so, see a health worker.

Many children in different parts of the world lose their vision because they do not get foods that make their eyes healthy. Eating yellow fruits or dark green leafy vegetables helps protect the eyes. Some extra cooking oil added to food also helps.

Good eye on the left, red eye with pus on the right.

If children’s eyes are red or sore, you can suggest that they wash them often with clean water with a little salt in it (no saltier than tears). This may help eyes get better and also keeps harmful flies away from eyes. If they do not get better soon, see a health worker

For more information on eye problems and loss of vision, see Chapter 30.

This page was updated:25 Nov 2024